Tuesday, May 31, 2011


Henry James is nature.

/*
Computed reactions and their energies (gas phase, no zero-point energy; products apart; ±0.5 kcal/mol)

OC1=C[O:1][CH2:2][NH:3][CH2:4]1 → OC(C=[O:1])=[CH2:4].[CH2:2]=[NH:3] (retro-[4+2] cycloaddition): broken O1-C2, N3-C4; energy change 14.6 kcal/mol

OC1=C[O:1][CH2:2][NH:3]C1 → O/C(=C/[OH:1])C[N:3]=[CH2:2] (rearrangement): broken O1-C2, N3-H4; formed O1-H4; energy change 10.1 kcal/mol

O[C:1]1=C[O:2][CH2:3][NH:4]C1 → O[CH:1](C=[O:2])C[N:4]=[CH2:3] (rearrangement): broken O2-C3, N4-H5; formed C1-H5; energy change 1.5 kcal/mol

C1=[C:2]([OH:1])[CH2:3]NCO1 → C1=[C:2]=[CH:3]NCO1.[OH2:1] (loss of water): broken O1-C2, C3-H4; formed O1-H4; energy change 53.5 kcal/mol

C1=[C:2]([OH:1])[CH2:3]NCO1 → C(OCN[CH3:3])=[C:2]=[O:1] (rearrangement): broken O1-H4, C2-C3; formed C3-H4; energy change 23.6 kcal/mol
*/

In re-reading Turn Of The Screw and Other Short Stories this past week, I have come to realize that no matter how ridiculous it may sound, the above statement is wholly true. My previous experience with Mr.James had come in the form of several short stories, mainly reading Daisy Miller:A Study eight times for five different classes. With each reading, I came to like Henry James less, as his prose to me seemed to resemble a mirror that fogged with condensation. The image I saw was always initially striking, but quickly became clouded in a haze of unnecessary detail and flowery language.

____________
[1,5] shift of a group, calculated barrier (gas phase, no zero-point energy; closed-shell steps only)

(barrier; kJ/mol)
- C/C([O-])=C/C(=O)CC1CO1 → CC(=O)[C@@H]1C[C@H]([O-])CC1=O: 143 ± 2
- C=C1C=NC(Br)CN1C → CN1CC=NC=C1CBr: 180 ± 3
- C=CC(C)=C=C(S)CO → C/C(C#CCO)=C/CS: 201 ± 3
- C#C/C(C)=C(/OC)SCC → CCC=C=C(C)C(=S)OC: 223 ± 9
- C=C/C=C(\OCC)C(C)O → CCC/C=C\C(=O)C(C)O: 226 ± 2
- BC1=CCCC1=S → B/C(C=C)=C1/CS1: 233 ± 2
- C=C1SCC=C1C → C=C/C(C)=C1/CS1: 237 ± 9
- CCN=C=NC(C)=S → CCS/C(C)=N\C#N: 240 ± 2
- CPC1C=CC1=C=O → CPC(=O)C1=CC=C1: 258 ± 2
- NCC1NC=CC1=O → N=C/C=C1/OC1CN: 259 ± 2
- C=C/C(=C\SN)CC → CC/C(C=S)=C/CN: 264 ± 2
- CC1=C(O)SC(CF)C=C1 → CC1=CC=CSC1(O)CF: 270 ± 3

* * *

Calculated reactions, lowest barriers found (electronic energies, gas phase; products apart; ±0.02 eV)

reaction, reaction energy, barrier (eV)
O=COC/C=C/[SiH3]>>C=CC([SiH3])OC=O,0.19,2.01
O=COC/C=C/[SiH3]>>C=CC[SiH3].O=C=O,-0.84,2.33
O=COC/C=C/[SiH3]>>O=CO[C@@H]1C[C@H]1[SiH3],0.29,2.69
O=COC/C=C/[SiH3]>>C=C=C[SiH3].O=CO,0.97,2.87
O=COC/C=C/[SiH3]>>OC/C=C/[SiH3].[C-]#[O+],0.52,3.07
O=COC/C=C/[SiH3]>>O=C/C([SiH3])=C\CO,0.47,3.63
CCC1=NC(=O)CB1>>C=C1N=C(CC)BO1,-1.10,1.61
CCC1=NC(=O)CB1>>CCC1=NC(O)=CB1,0.37,2.87
CCC1=NC(=O)CB1>>CCC(=N)BC=C=O,0.19,3.39
CO/C(C(O)=C=N)=C(\C)N>>CO/C(C(C)=N)=C(\O)C=N,-0.92,0.99
CO/C(C(O)=C=N)=C(\C)N>>CO/C(C(=O)C=N)=C(\C)N,-1.30,1.61
CO/C(C(O)=C=N)=C(\C)N>>CO/C(=C(\O)C#N)C(C)N,-1.03,1.97
CO/C(C(O)=C=N)=C(\C)N>>CO[C@@]1(C(C)=N)C(=N)[C@H]1O,0.58,2.30

* * *

Computed reactions, easiest found (gas phase, no zero-point energy; products apart; from a machine-learned potential, ±0.7 kcal/mol)

reactant: C=C(C)/C(CC)=N/C(C)O
product: C=C(C)C(=N)CC.CC=O
barrier: 44.7 kcal/mol
reaction energy: 11.7 kcal/mol

reactant: C=C(C)/C(CC)=N/C(C)O
product: C=C(C)C(=C/C)/N=C/C.O
barrier: 62.1 kcal/mol
reaction energy: 13.6 kcal/mol

reactant: C=C(C)/C(CC)=N/C(C)O
product: C.C=C(C)/C(CC)=N/C=O
barrier: 91.7 kcal/mol
reaction energy: 6.0 kcal/mol
____________

Upon delving into this small volume again last week, I made a promise to myself that I would not only finish each and every story, but that I would also forge several connections between Mr. James and the topics I am covering in my coursework. Imagine my surprise when everything in Washington Square somehow related back to the natural world. In what might be one of the most cosmopolitan transatlantic short stories of the 1800's, yet I was somehow able to tie James's sense of clouded human motive into a more primal tradition of patriarchal dominance in nature. It struck me about halfway through the story, in the middle of somesuch thought, exactly how much this quarter's Environment and Literature has course redefined my methods of reading the novel. Rather than seeking to solely focus on the human motives in a work, I have expanded my eye to the outer edges of the text, seeking any implicit or explicit connection between the characters and a larger presence outside their insulated thoughts. This connection seems to be flowing through most books- Henry James's romanticized Europe, Faulkner's skeletal trees, Thomas Pynchon's frosted visions of Italy in V. all indirectly expose an atuhorial connection to the natural world. Whether these moments are intentional is another matter altogether. That is what makes Eco-Criticism so fascinating. There is ambiguity, but within this ambiguity is a piece of the human consciousness that has evaded any sort of literary definition for countless generations. Critics working in within the Eco school are striving to lend shape to this abstract concept of nature, in everyone from Shakespeare to Delillo, from Milton to Amiri Baraka. Nature is relevant in almost every work, and it is about time for us to note it.

Thursday, May 19, 2011


Entropy- a short story built on alcohol, a scientific theory and random combinations of East Coast philosophising and a dying bird. To be clear, and for the sake of full disclosure, Thomas Pynchon is one of my favorite American authors working today. There is very little about the elusive Mr. Pynchon that I do not like, or at least find endearing on a literary level. With that being said, I think those who do not proclaim to enjoy his densely manipulative texts have a valid reason for feeling ill at ease when seeing Entropy's plot do black flips and jumping jacks across the page in strangely beguiling patterns. Pynchon was once quoted as saying "Every weirdo in the world is on my wavelength". Many people reading this work for the first time could probably come to that conclusion without reading a single biographical note about it's author. Yet, the question always arises when I am reading Pynchon in a group setting- Where does weird end and genuis begin? Seeing the dubious looks of my classmates made me wonder, as I described the plot of the novel in a concise fifteen line summary. Regardless of one's reaction to Pynchon's narrative tornado, it is undeniable that he has a sickening knack for pulling hundreds of disparate topics into a coherent, although rarely embraced, literary form. The end result may not always be pretty to read, but it is clever and more than a little self-aware, ready to pump you full of facts and leave you breathlessly wondering what the hell just happened. Pychon is a man with an infinite amount of intellectual trivia and the ability to spill it on the page using sentences that both contradict and support one another. Today was one of the best group discussions I have ever had about a novel, and there were many interesting points I has failed to consider in any of the previous five readings of this text. The party is entropy, the characters are entropy, the narrative is entropy, moving forward until it can sustain itself on new ideas no longer. Brilliant.

Sunday, May 15, 2011

Poetry and Politics

The discussion was raised in class on Thursday, as it usually is at some point in an American Lit course-"Should poetry be political?"

There are two ways to answer such a question. Giving my opinion is one way, but there is also another way, which is less easily defined, but more legitimate in the eyes of most readers. This second method is founded upon a lineage of poets writing for change, whose voices were acknowledged in all corners of society. These poets, who have sustained a proven historical impact, i.e. poets who are taught in schools decades, or in some cases, centuries after their active period of writing, are hard to argue against, even if you are a poetic figurehead like Billy Collins or Rita Dove. If you break social and societal barriers with your poems, then there is a truly unique, and often undefinable force at work within them. Whether you view this force in a positive or negative way depends largely on your political stance and investment in literature as an agent for change.

It is my belief that all poets are inherently political, as each is writing in a language that has been acquired across generations of violence and unrest. For instance, I am an American poet writing in English. In it's most primary form, English came to the British Isles with multiple Germanic tribes sometime around 5 AD. The language previously spoken in this string of islands was a version of the Celtic, possibly with a Britannic dialect. Through savage violence, the English Speaking tribes displaced the Celtic speaking natives, forcing their language and beliefs upon the land. The new way of writing and speaking was introduced violently, leaving the population no choice but to conform.

Granted, the above example may be an oversimplification, yet when thinking about the dominance and cross pollination of languages within any society, it is hard not to read or write EVERYTHING in a slightly political context. If we really want to think about languages and their political undertones, we need go no further than a novel written by an author in a post colonial country, a place where a dominant language has changed every aspect of the way a people read, think and write. Or, we could look at the counter culture's use of slang in the American 60's and 70's, a phenomenon born out of anti-war movements, sit-ins, and the growing drug culture. Language changes with the times. In many cases, these times share the symptoms of a turbulent political climate. Sometimes words protect a people from an oppressive government, other times they protect that government's military from it's people. The tide goes both ways, but no two waves ever look or sound exactly the same.

My opinion is just that-one man's idea about a subject. Yet, I am using language to put these ideas out there, to share information, to symbolically open myself up to the world. What I say is different from what one of my seventy year old professors would say. Language has changed drastically in a few decades, and will continue to change, just like politics. I have a political slant, as do you, and it has changed with the passing of birthdays. No one is really as "apathetic" as they might wish to believe, especially when it comes to choices impacting their lives. Those choices are changing everyday, whether we are for them, or against them. It's the way we live, day to day, thought to thought.

Many poets have become famous on political grounds,-Allen Ginsberg, Amiri Baraka, Gregory Corso, Niki Giovanni,Robert Lowell, the list goes on and on. Of these same poets, many have been publicly reprimanded for using poetry to air their political grievances. There seems to be levels of social acceptability within the ranks of modern political poetry. Amiri Baraka, for instance, was removed as Poet Laureate of New Jersey for "Somebody Blew up America," while we read some of Shakespeare's sonnets aimed at the throne and laud them for being audacious. Although a disparate comparison, it still drives me crazy that these levels exist. In twenty years will "Somebody blew up America" be read as reverently as "Howl?" In five hundred, will it be acclaimed for as a poetic snapshot of a pivotal moment in American history? It is hard to guess. Maybe Baraka's race and vitriol will cast him into obscurity within two decades, causing someone like Denise Levertov to rise and assume his place. Perhaps this poem will be seen as a point in which America had to change, as it coincides with Obama's election. The future is infinite, but will always be political, until the sun burns out. This is such an interesting subject. I am all written out, and have to go to work now. Bye.

Thursday, May 5, 2011


So, Osama Bin Laden is dead. Millions of different opinions collide in the air over large and small cities alike, people shudder in either joy or disgust, and our nation is divided once again.Regardless of one's political or ethical stance surrounding the melee, one thing is certain- the tumultuous events of the past weekend have created an ideal backdrop for examining liberation poetics, or what I have come to think of as poetry for those marginalized, disenfranchised, and just plain enraged by mainstream cultural values*.

I will attempt to chronicle my experiences first with Sylvia Plath, a poet I enjoy greatly, and am equally pained by, and feel pain for. I discovered the work of Sylvia Plath by accident, while perusing my 8th grade teachers "personal" bookshelf. Graciously, she allowed me to borrow the book, and in turn, blew my mind. Although I understood little of what Plath was saying or why she was saying it, the gut level pain and alienation were undeniable, even to a slightly apathetic 8th grader. I needed to know more about her, and fast.
In High School, through reading Her Husband, an outstanding Plath/Hughes biography by Diane Middlebrook Wood (read it...seriously) I discovered Wood's Anne Sexton biography, and after reading that, purchased The Awful Rowing Toward God. If an author could win the Pulitzer Prize on the basis of a chill inducing poem or Book title, Anne Sexton and Sylvia Plath would've been consistent contenders. I always thought Sexton somewhat subordinate to Plath, Lowell and at times, Snodgrass, even after reading the book in it's entirety. It wasn't until a few years ago that I really started to absorb and appreciate Sexton's gift for crafting blindingly gorgeous imagery that makes your heart happy and terrified at the same time..like the summer sun being coated in ice. Now, I count Sexton amongst my favorite poets ever, Confessional or otherwise.
As for Amiri Baraka...wow. The most angry and arguably, most fluid poet of this bunch has always given me positive chills, even in his most cringe inducing moments. Somebody Blew Up America owned my mind when it was first read aloud. The ensuing controversy, in my opinion, only served to strengthen Baraka's most recent poetic efforts, as it seemed he needed a shot in the arm. The way New Jersey's Governor handled the entire situation serves as a direct illustration of the perceived oppressive force Baraka has been battling for close to thirty years. Be it with the Beats, The Black Panthers, or the Black Mountain Poets, Baraka can blend in and lash out with the best writers of his, or any generation.

Next comes a data listing. The piece continues afterwards.
/*
[1,3] hydrogen shift, calculated barrier and reaction energy (electronic energies, gas phase; closed-shell steps only; from a machine-learned potential, ±0.6 kcal/mol)

(barrier, reaction energy; kcal/mol)
N#C/N=C(\Cl)C1CN1>>N#CN/C(Cl)=C1\CN1  76.9  21.3
O=C1CC[Si](S)(Br)N1>>OC1=N[Si](S)(Br)CC1  47.9  13.0
CC1(F)CCN=C1O>>CC1(F)CCNC1=O  41.6  -11.7
CNC1=CCC[C@]2(C)O[C@@H]12>>C/N=C1/CCC[C@]2(C)O[C@@H]12  58.0  -9.4
CC(=S)C1(C)CCCC1=S>>C=C(S)C1(C)CCCC1=S  59.0  4.2
C/C=C/NCCPN>>CC/C=N/CCPN  67.4  -2.6
*/

Also of note: Baraka's daughter was murdered in the early 2000's in Newark. I always wondered if this horrific event occurring in his mythic hometown had any impact on his later poetry. Poor guy.

*I realize that Plath and Sexton are not conventionally labeled Poets of Liberation, but their contrasting representations of gender dynamics cause me to think of them as two of the original Feminist poets in America, besides Rich.